Illustration by Amy Marcopulos
I refuse to be one of the silent girls from my school. I will not bite my tongue.
In seventh grade, I was sexually assaulted by one of my teachers, and living through that experience has changed me forever.
The day I realized the extent of what had happened to me was inarguably the worst day of my life. Our school’s band teacher had disappeared unannounced weeks before, and my class had been jumping from substitute to substitute with no explanation of what had happened—until one fateful moment when the truth came out.
Early in the morning at school, one of my unassuming classmates whispered a rumor into my ear, and from the second the words registered in my brain I knew it had to be true. What had previously been a muted memory resurfaced in my mind, the reality of what had happened taking shape for the first time.
Confusion and shock flooded my mind. I remembered the day he grabbed me, months before. I had thought nothing of it because it didn’t make any sense. I remembered seeing him come up behind another girl, the same way he did with me, and suppressing my suspicion, passing it off, because how could anyone like a teacher, a trustworthy, responsible adult, do something so obviously wrong?
Suddenly he wasn’t innocent anymore. Suddenly his actions had a meaning, one that I wished they did not. I wanted the problem to go away, to return to the time-faded memory where it came from and stay there. But I knew that I had to do something to make sure that he never came back again.
The next day I found myself in the main office, trembling, while my counselor motioned to the volleyball in my hands and told me to show her where he had touched me. She told me I looked shaken up, but how could I not? My life had been turned upside down in the span of a day, and now I was telling her things that could both get someone fired and potentially put me in danger.
Power dynamics are terrifying, especially when the person you’re up against is bigger, stronger and older than you. As the situation progressed, as legal documents were signed, as social workers were called in, I began to feel real fear for the first time. What if he came back to school and punished me for speaking up? What if nobody believed me? These questions still haunt me when I try to sleep at night, and sometimes I see him in my dreams. I scream at him, “How could you do this to me?” But he just stares in response. Sometimes he even smiles.
Though the memories hang over my head every day, they aren’t even the worst consequences of this whole ordeal. The most infuriating part is that I wasn’t the only one. It seems like every time I bring him up, more girls come forward and tell me that they heard the rumors too but were afraid to speak up. Each new person I find magnifies my horror, and the known casualties accumulate as the months go on. I am shocked that this one man, this one despicable human being, has made so many of my friends second guess each male teacher with whom they cross paths, made them lose their trust in the people they love, made them afraid. One man caused so much pain.
[a table of results, not part of this text]
Isomers by computed energy, kJ/mol (electronic energies, gas phase; best shapes found; from a machine-learned potential, ±3 kJ/mol)

N=CCC(O)c1ccco1 < N/C=C/C(O)c1ccco1 < N/C=C/C(O)=C1\C=CCO1 < N[C@@H]1[C@H]2[C@@H](O)[C@]23C=C[C@H]1O3
0, 7, 30, 211

C[C@@]1(N)CS[C@@H]1S < CC(N)CSC=S < CC(N)(C=S)CS
0, 1, 13

C[C@@H]1C[C@@H](O)NC(=O)O1 < C/C=C\C(O)NC(=O)O < C[C@@H]1C[C@@H](O)N=C(O)O1 < C[C@@H](O)C[C@@H](O)N=C=O < CC(CC=O)OC(=N)O < C=CCC(O)N=C(O)O
0, 38, 49, 65, 102, 108

CN1C(=O)CC=NC1=C=O < C/N=C1/N=CC(=O)CC1=O < C=C1OCN=C2C(=O)CN12 < C=C1OC=NC(=C=O)N1C < C=C1OC=N/C(=C\[O-])[N+]1=C < C/N=C1\CC(N=C=C=O)O1 < C=C1N(C)C12C(=O)N2C=O < C=NC(=C)O/C=N\C#CO < C/N=C1\COC#C/N=C\O1
0, 18, 88, 119, 186, 242, 279, 303, 330

-----

[1,2] hydrogen shift, calculated reaction energy and barrier (gas phase, no zero-point energy; closed-shell steps only)

(reaction energy, barrier; kcal/mol)
C=NSC(=C)CC(C)C>>[CH]NSC(=C)CC(C)C  39.5 ± 0.6  82.7 ± 0.6
CCCCC1=CCNC1>>CCCCC1=C[CH-][NH2+]C1  48.3 ± 0.6  74.7 ± 0.6
C[SiH2]/C=N/P>>C[SiH2]/C=[NH+]/[PH-]  9.9 ± 0.4  51.5 ± 0.4
C=C=C1NC=NOC1Cl>>C=C=C1N[C]NOC1Cl  24.6 ± 0.6  65.3 ± 0.6
OB(O)/C=C/C(O)C(F)F>>O[B-](O)=CCC(=[OH+])C(F)F  58.5 ± 2.1  63.5 ± 0.8
CC1=C(C(C)C)NBN1>>CC1=N[BH2-][NH+]=C1C(C)C  39.2 ± 0.6  56.6 ± 0.7
CC[C@](F)(Cl)[C@H]1[C@H]([SiH3])N1O>>CCC(F)(Cl)C1C([SiH3])[NH+]1[O-]  19.5 ± 0.7  55.4 ± 0.7
FC1=CN(CCl)CC1F>>FC1=C[NH+]([CH-]Cl)CC1F  63.3 ± 0.6  85.6 ± 0.6
O=N[C@H](Cl)C1=C[C@H]1F>>[O-]/[NH+]=C(/Cl)C1=CC1F  -8.4 ± 0.6  50.4 ± 0.6
C1SC2=C1[SiH2]2>>C1=[S+][C-]2[SiH2]C12  10.0 ± 0.3  52.8 ± 0.4
The girl who I had seen him harass denied it to our counselor and her parents because she was afraid of the repercussions of telling the truth. When they finally convinced her to be honest, she told them that it had happened once. She later admitted to me that he had grabbed her seven times.
Then, in Washington D.C. on a school trip, my roommate started talking. Somehow the teacher came up in our conversation, and after hearing from me, she realized that she hadn’t been the only one he assaulted. She thought he had targeted her because she was a bad student. She thought it was her fault.
Some people who don’t know the truth joke about our teacher and think it’s funny. Some of my friends from middle school joke about act like it’s all lies, like the teacher they knew could never have done such a thing. When I tell them it was all real, profuse apologies follow. They hadn’t thought what they were saying meant anything to me, when in fact it meant everything.
There are victims of sexual harassment everywhere, and so many abusers whose secrets stay safe. The teacher escaped unscathed and moved back to Saipan with his girlfriend. He faced no consequences for the suffering he left in his wake.
Though my teacher may never face justice, I hope that other perpetrators of this crime will get the punishment they deserve. I hope that as time moves forward and more people find the courage to address sexual assault, society’s view of this crime will change. In the vision I see, victims will no longer be shamed or ignored, and teachers, coworkers and peers will learn to respect boundaries. Other people won’t have to go through what I experienced.
To people who have been sexually assaulted: your voice has the power to bring about this change. I am so thankful that I had my family and friends to support me going through the reporting process, encouraging me to speak up, because otherwise I may have stayed silent forever. If I hadn’t accused the teacher, he might have stayed at the school and assaulted more girls, and that’s a possibility I can’t bear to think about. I can’t go back and change what happened to me, but in that moment I made the best decision I could have to help save other girls. For that I am proud.
Even if you have no exposure to this problem whatsoever, please recognize that there are others who are directly affected by the issue. Do your best to be empathetic with victims, because it’s a very difficult and painful topic to talk about. Believing and protecting victims is a big step towards creating a society that actively works to prevent sexual assault. If you see or hear about sexual assault, report it, and if you think somebody is a victim, please reach out to them; you never know what your actions can do to help someone in need.